Operations of Microprocessor YASH PAL, April 5, 2022January 5, 2025 Operations of Microprocessor – The 8085 microprocessor can perform various operations on the given data by selecting necessary instructions from its set. these instructions are stored in memory. the microprocessor reads (fetches) one instruction at a time. interpret it with the help of the instruction set library and perform the data manipulation indicated by the instruction. the result can be stored in memory or sent to the output device. the microprocessor can also respond to externally initiated signals. It can be interrupted, reset, or asked to wait to synchronize with slower peripherals. all the various functions performed by the microprocessor can be classified into the following categories. Basic Operations of Microprocessor Microprocessor initiated operations Internal data operations Externally initiated operations Microprocessor initiated operations All those operations in which a microprocessor communicates with its peripheral (memory and I/O device) fall under this category. these operations are Memory Read (data or instruction) Memory Write (data or instruction) Input Read (data) Output Write (data) All the above-mentioned operations are initiated by the microprocessor itself. the 8085 microprocessor performs these operations using three system buses Address bus Data bus Control bus The microprocessor has to follow the same steps to perform any microprocessor-initiated operation. First, it identifies the address of the memory location or I/O port using the address bus. Second, it transfers the data/instruction in binary form using the data bus. The data bus is bidirectional and data can be transferred from the microprocessor to the peripheral (memory or input/output) or from the peripheral to the microprocessor. Third, the timing and control unit of the microprocessor provides appropriate control signals using the control bus. Operations of 8085 Microprocessor The above-given image shows the memory read operation of the microprocessor. in this example, it is assumed that the operation code (op-cod) of instruction is 4F H(0100 1111) and is stored in memory location XX0AH. To perform this operation program counter (PC) places the address (XX0AH) of the memory location on the address bus. the control unit sends the memory read control signal (MEMR) to enable the output buffer of the memory chip. the control signal MEMR is a combination of two control signals IO/M and RD. As the output buffer of the memory chip is enabled, the op-code stored in memory will be placed on the data bus and copied to the instruction decoder of the microprocessor. The instruction is then decoded and executed according to the binary pattern of the instruction. Simple Model of Computer System Internal Data Operations The internal architecture of the 8085 microprocessor is responsible for performing internal data operations. the internal data operations of the 8085 microprocessor are as follows: Store 8-bit data in its general-purpose registers (B, C, D, E, H, and L) for the proper execution of data. Perform arithmetic and logic operations on the given operands. The ALU block of the microprocessor is responsible for completing these operations. one of the operands is stored in the accumulator and the result of the operation is also stored in an accumulator. Test for the conditions of the result by checking the status of five individual bits of the flag register to take further decisions. Sequence the execution of instructions one by one using the program counter (PC). Store data temporarily during execution in the predefined R/W memory locations called stack and manage the sequence of the store and read operation of data on the stack using stack pointer (SP). Microprocessor as CPU Externally initiated operations Externally devices can initiate some asynchronous signals abruptly to make the microprocessor perform some specific operations by terminating its normal program execution. these operations are Reset – when this signal is generated externally all the internal operations are suspended and the program counter (PC) is cleared to hold 0000H. Ready – Ready signal is generated by slower devices so that they can synchronize with the faster microprocessor. Interrupt – An interrupt signal is generated by the peripheral to terminate the normal execution of instructions and to execute some other instructions. these special instructions are known as service routines. after completing the service routine of an interrupt, the microprocessor resumes its normal operations. DMA operations – The HOLD pin is used for Direct Memory Access (DMA) operations. through this pin, the DMA controller requests the microprocessor to relinquish control of buses and allows peripherals to use them. engineering subjects microprocessor engineering subjectsmicroprocessor

Which lines further down have "SCCCO" in them? List them unchanged.

~~~
Calculated reactions, lowest barriers found (gas phase, electronic energies; relative to separate molecules; products apart, ions in contact; closed-shell steps only; from a machine-learned potential)

From C[C@H]([C@@H](C)F)[C@H](N)O
* C[C@@H](F)[C@@H](C)C=O.N, ΔE = 10.2 ± 0.6 kcal/mol   activation energy 39.7 ± 0.6 kcal/mol
* C[C@@H](F)[C@@H](C)C=N.O, ΔE = 12.2 ± 0.6 kcal/mol   activation energy 53.2 ± 0.6 kcal/mol
* CCC(C)F.NC=O, ΔE = -1.0 ± 0.6 kcal/mol   activation energy 75.4 ± 0.6 kcal/mol

* * *

From Cl.O=C=CCC(F)F
* O=C(Cl)CCC(F)F, ΔE = -29.2 ± 0.6 kcal/mol   activation energy 15.8 ± 0.6 kcal/mol
* O/C(Cl)=C/CC(F)F, ΔE = -10.8 ± 0.6 kcal/mol   activation energy 37.5 ± 0.6 kcal/mol
* FC(F)CCCl.[C-]#[O+], ΔE = -18.2 ± 0.6 kcal/mol   activation energy 39.3 ± 0.6 kcal/mol
* F.[Cl-].[O+]#C[C@H]1C[C@H]1F, ΔE = 28.4 ± 0.6 kcal/mol   activation energy 43.1 ± 0.6 kcal/mol

* * *

From CC#CC(=O)C(=O)OC
* C=C=C=C(O)C(=O)OC, ΔE = 9.8 ± 0.4 kcal/mol   activation energy 63.7 ± 0.4 kcal/mol
* COC(=O)C1=C(C)C1=O, ΔE = 5.1 ± 0.4 kcal/mol   activation energy 71.2 ± 0.4 kcal/mol

* * *

From C=[N+](C)[O-].CC(Cl)=C=O
* CC1=C(Cl)OCN(C)O1, ΔE = -26.8 ± 0.6 kcal/mol   activation energy 30.2 ± 0.7 kcal/mol
* C=NO/C(OC)=C(\C)Cl, ΔE = -16.3 ± 0.6 kcal/mol   activation energy 49.5 ± 0.6 kcal/mol
* CC(=C=O)ON(C)CCl, ΔE = -14.5 ± 0.6 kcal/mol   activation energy 55.2 ± 2.1 kcal/mol

* * *

From COCCC=C=O.Cl
* COCCCC(=O)Cl, ΔE = -30.1 ± 0.6 kcal/mol   activation energy 12.0 ± 0.6 kcal/mol
* COCC/C=C(/O)Cl, ΔE = -9.7 ± 0.6 kcal/mol   activation energy 36.6 ± 0.6 kcal/mol
* CO.O=C=CCCCl, ΔE = -1.7 ± 0.6 kcal/mol   activation energy 53.8 ± 0.6 kcal/mol
* CCl.O=C=CCCO, ΔE = -3.9 ± 0.6 kcal/mol   activation energy 55.1 ± 0.6 kcal/mol
* C=CC=C=O.CO.Cl, ΔE = 13.4 ± 0.6 kcal/mol   activation energy 58.2 ± 0.6 kcal/mol

* * *

From CCC(C#CC(C)=O)C=O
* C=C.CC(=O)C=C=CC=O, ΔE = 20.0 ± 0.5 kcal/mol   activation energy 53.9 ± 0.5 kcal/mol
* CCC1=C=C(C(C)=O)OC1, ΔE = 33.1 ± 0.4 kcal/mol   activation energy 56.4 ± 0.5 kcal/mol
* CCC(=C=C=C(C)O)C=O, ΔE = 7.0 ± 0.4 kcal/mol   activation energy 59.8 ± 0.4 kcal/mol

* * *

From CC=C=O.S
* CCC(=O)S, ΔE = -32.0 ± 0.3 kcal/mol   activation energy 33.6 ± 0.4 kcal/mol
* C/C=C(\O)S, ΔE = -14.8 ± 0.3 kcal/mol   activation energy 37.0 ± 0.4 kcal/mol
* C/C=C(/O)S, ΔE = -13.8 ± 0.3 kcal/mol   activation energy 37.4 ± 0.4 kcal/mol
* CC#CO.S, ΔE = 29.0 ± 0.4 kcal/mol   activation energy 77.3 ± 0.4 kcal/mol

* * *

From O=C=C(COC(F)(F)F)c1cccs1
* O=C1C(COC(F)(F)F)=C2SC=CC12, ΔE = 26.9 ± 1.0 kcal/mol   activation energy 38.5 ± 1.0 kcal/mol
* O=C/C(=C\OC(F)(F)F)c1cccs1, ΔE = -1.4 ± 1.0 kcal/mol   activation energy 68.4 ± 1.0 kcal/mol
* O=C1C(COC(F)(F)F)=C2C=CC1S2, ΔE = 69.8 ± 1.0 kcal/mol   activation energy 84.9 ± 1.0 kcal/mol
* O=C=C1[C@H](OC(F)(F)F)[C@@]12C=CCS2, ΔE = 38.7 ± 1.0 kcal/mol   activation energy 95.5 ± 1.0 kcal/mol

* * *

From CC(O)SCCCO
* CC=O.OCCCS, ΔE = 13.2 ± 0.6 kcal/mol   activation energy 50.5 ± 0.6 kcal/mol
* C=CSCCCO.O, ΔE = 16.0 ± 0.6 kcal/mol   activation energy 74.7 ± 0.6 kcal/mol
* CC=S.OCCCO, ΔE = 22.5 ± 0.6 kcal/mol   activation energy 75.0 ± 0.6 kcal/mol
* C.O=CSCCCO, ΔE = 3.8 ± 0.6 kcal/mol   activation energy 82.2 ± 0.6 kcal/mol
* C=O.CCSC(C)O, ΔE = 17.5 ± 0.6 kcal/mol   activation energy 97.7 ± 0.6 kcal/mol

* * *

From O=C=CCCCl.O=CO
* O=CO/C(O)=C/CCCl, ΔE = -9.6 ± 0.6 kcal/mol   activation energy 10.9 ± 0.6 kcal/mol
* O=COC(=O)CCCCl, ΔE = -25.9 ± 0.6 kcal/mol   activation energy 14.5 ± 0.6 kcal/mol
~~~

From CC(O)SCCCO
* C=CSCCCO.O, ΔE = 16.0 ± 0.6 kcal/mol   activation energy 74.7 ± 0.6 kcal/mol
* C.O=CSCCCO, ΔE = 3.8 ± 0.6 kcal/mol   activation energy 82.2 ± 0.6 kcal/mol